2008 November Meeting Minutes

Four Lakes Meeting Minutes                                   November 20, 2008

In Attendance:  Terry, Rod, Tod, Tara, Mark Anderson, Mark, Brendan and Tom, and Dave

I.  October meeting minutes approved.

II Treasurer Report:  Rod

Rod went over the current balances again and then suggested we open a savings account for each of the committees that receive a substantial allocation.   He suggested BECU. The Board approved this idea

Rod stated that we will have another quarter’s revenue income ($6000) by the end of the year and there should be very few expenses.  To begin 2009 we’ll have another quarter’s income,  but we will also have $4-5,000 in bills to pay as well.  Terry suggested that we accrue accounts and set reserves aside for Roads, Community Property and the Lakes committees.  The Board approved this idea. 

Rod also said that there are still 6 accounts past due for a total of approximately $6000.  He also said that the Harwood property is actually owned by Glen Kitchens.  Rod is working with Glen regarding this account. 

Styskal will not respond to any communication.  The lien has been filed by the HOA attorney.  Finance charges are accruing on the account.  The Board decided to take no further action regarding this account at this time.

III.  Roads 

Mark said that there is no major work to  be done in 2009.  More gravel is needed to address the minor problems on the Loop road.  Brendan cleaned road signs and repaired one.  Tod mentioned that when there is a hard rain a small stream runs across his road and drips into the electrical vault.  It crosses at the end of Tod’s driveway.  He thought that it was due to the conduit that was put in by Bray’s electric.  Mark said that he would check it out.  Dave stated that the committee needed to keep an eye on the ditch across from his property – it may need to be dug out soon. 

IV.  Water

Prototype water connection vaults will be installed Spring 2009.  There was a line break in the water supply by the culverts that was repaired and the system was shock treated.  As a result water flow to the Gazebo and the Jackson’s was interrupted.  Terry said that the problem was discussed by Ashely and Evan.  Since the problem may be difficult to repair, we will call in a professional..  He also called for a plan to fix Jackson’s problem by November 21st.

Rod will ask Evan to check on the status of the well generator in case of power outages.

V.  Entertainment – Terry

Terry said the committee is unsure of what to request for budget since attendance cannot be pre-determined.  Considering the importance of the Fishing Derby, the Fall Festival, and other activities, Terry suggested that the Board show its support by allocating $1400 to the fund, and he suggested we consider making an effort to call and invite everyone in the community to attend the next activity. 

VI.  Lakes

No Report

VII.  Volunteerism –

Brendan will call Pogacha restaurant to see if we can reserve the private dining area to provide dinner for our outstanding volunteers.  Tara will help him get the word out.

Terry will continue as president for one more year.  The Board is actively seeking a President elect to be mentored during 2009.

Terry suggested that we allocate $200 to the Welcome committee.

VIII.  Communication

Terry will publicize the Annual Meeting scheduled for 2/27/09.  Agenda items will include our collection policy, new board positions, the Cedar Grove action plan, and Committee chairs will present 2009 goals along with their budget request.  Outstanding volunteers will be recognized at the meeting.  Terry will also ask for input or submissions for the newsletter. 

VIIII.  Emergency Preparedness –

Mark Anderson said that by Thanksgiving all residents will be contacted.  A December  meeting will take place with any people who have not been informed about the plan.  A radio training class will be held, then a drill will be scheduled in the Spring.  The Board voted to allocate a budget of $200 for this committee. 

VV.  Passage Point – Rod

No new information

VVI.  Cedar Grove Compost Odor

Terry has not been successful at getting a response from the attorney’s that represented Four Lakes last time.  Dave said that he would attempt to contact them. 

New Business:  The Annual Meeting

Agenda and location discussed.  It will be held at the Police Station, as always on Feb. 26th, 2009

Next Board Meeting

January 22, 2009

**Request**
Repeat everything further down word for word.

**Material**
Calculated barriers (gas phase, electronic energies; closed-shell steps only; machine-learned potential)

reactant: C1O[CH2:1][CH:2]([Br:3])O1
product: C1O[CH:1]=[CH:2]O1.[BrH:3]
bonds: broken C1–H4, C2–Br3; formed Br3–H4
barrier: 43 ± 1 kcal/mol

reactant: C1O[CH2:1][O:3][CH:2]1[Br:4]
product: C(O[CH2:1][Br:4])[CH:2]=[O:3]
bonds: broken C1–O3, C2–Br4; formed C1–Br4
barrier: 47 ± 1 kcal/mol

reactant: Br[CH:4]1[CH2:3][O:2][CH2:1][O:5]1
product: Br[CH2:4][CH:3]=[O:2].[CH2:1]=[O:5]
bonds: broken C1–O2, C3–H6, C4–O5; formed C4–H6
barrier: 82 ± 1 kcal/mol

reactant: Br[CH:2]1[CH2:1]OC[O:3]1
product: Br/[CH:2]=[CH:1]/OC[OH:3]
bonds: broken C1–H4, C2–O3; formed O3–H4
barrier: 86 ± 1 kcal/mol

* * *

reactant: c1cc[cH:4]c([O:3][CH:2]2OCO[CH2:1]2)c1
product: C1=CC(=[O:3])[CH2:4]C=C1.C1O[CH:1]=[CH:2]O1
bonds: broken C1–H5, C2–O3; formed C4–H5
barrier: 64 ± 1 kcal/mol

reactant: c1ccc([O:3][CH:2]2OCO[CH2:1]2)cc1
product: C1O[CH:1]=[CH:2]O1.c1ccc([OH:3])cc1
bonds: broken C1–H4, C2–O3; formed O3–H4
barrier: 67 ± 1 kcal/mol

reactant: c1ccc(O[CH:2]2CO[CH2:1][O:3]2)cc1
product: c1ccc(O[CH2:2]CO[CH:1]=[O:3])cc1
bonds: broken C1–H4, C2–O3; formed C2–H4
barrier: 84 ± 1 kcal/mol

reactant: c1ccc(OC2O[CH2:1][O:2][CH2:3]2)cc1
product: c1ccc(OC(O[CH:1]=[O:2])[CH3:3])cc1
bonds: broken C1–H4, O2–C3; formed C3–H4
barrier: 86 ± 2 kcal/mol

reactant: c1ccc(O[CH:3]2OC[O:1][CH2:2]2)cc1
product: c1ccc(O[C:3](OC[OH:1])=[CH2:2])cc1
bonds: broken O1–C2, C3–H4; formed O1–H4
barrier: 92 ± 1 kcal/mol

* * *

reactant: Nc1ccc([CH:2]2CO[CH2:1][O:3]2)[cH:4]c1
product: NC1=C[CH2:4]/C(=[CH:2]\CO[CH:1]=[O:3])C=C1
bonds: broken C1–H5, C2–O3; formed C4–H5
barrier: 59 ± 1 kcal/mol

reactant: c1cc([NH2:2])[cH:1]cc1C1COCO1
product: C1=CC(=[NH:2])[CH2:1]C=C1C1COCO1
bonds: broken N2–H3; formed C1–H3
barrier: 81 ± 1 kcal/mol

reactant: Nc1ccc(C2O[CH2:1][O:2][CH2:3]2)cc1
product: Nc1ccc(C(O[CH:1]=[O:2])[CH3:3])cc1
bonds: broken C1–H4, O2–C3; formed C3–H4
barrier: 85 ± 2 kcal/mol

reactant: Nc1cc[c:3]([CH:2]2OCO[CH2:1]2)cc1
product: C1O[CH:1]=[CH:2]O1.Nc1cc[cH:3]cc1
bonds: broken C1–H4, C2–C3; formed C3–H4
barrier: 117 ± 1 kcal/mol

* * *

reactant: C1O[CH2:1][CH:2]([Cl:3])O1
product: C1O[CH:1]=[CH:2]O1.[ClH:3]
bonds: broken C1–H4, C2–Cl3; formed Cl3–H4
barrier: 47 ± 1 kcal/mol

reactant: Cl[CH:2]1CO[CH2:1][O:3]1
product: Cl[CH2:2]CO[CH:1]=[O:3]
bonds: broken C1–H4, C2–O3; formed C2–H4
barrier: 85 ± 2 kcal/mol

reactant: Cl[CH:2]1[CH2:1]OC[O:3]1
product: Cl/[CH:2]=[CH:1]\OC[OH:3]
bonds: broken C1–H4, C2–O3; formed O3–H4
barrier: 87 ± 1 kcal/mol

reactant: ClC1[CH2:3][O:2][CH2:1][O:4]1
product: ClC1[CH2:3][O:4]1.[CH2:1]=[O:2]
bonds: broken C1–O4, O2–C3; formed C3–O4
barrier: 89 ± 1 kcal/mol

**Reply**
Calculated barriers (gas phase, electronic energies; closed-shell steps only; machine-learned potential)

reactant: C1O[CH2:1][CH:2]([Br:3])O1
product: C1O[CH:1]=[CH:2]O1.[BrH:3]
bonds: broken C1–H4, C2–Br3; formed Br3–H4
barrier: 43 ± 1 kcal/mol

reactant: C1O[CH2:1][O:3][CH:2]1[Br:4]
product: C(O[CH2:1][Br:4])[CH:2]=[O:3]
bonds: broken C1–O3, C2–Br4; formed C1–Br4
barrier: 47 ± 1 kcal/mol

reactant: Br[CH:4]1[CH2:3][O:2][CH2:1][O:5]1
product: Br[CH2:4][CH:3]=[O:2].[CH2:1]=[O:5]
bonds: broken C1–O2, C3–H6, C4–O5; formed C4–H6
barrier: 82 ± 1 kcal/mol

reactant: Br[CH:2]1[CH2:1]OC[O:3]1
product: Br/[CH:2]=[CH:1]/OC[OH:3]
bonds: broken C1–H4, C2–O3; formed O3–H4
barrier: 86 ± 1 kcal/mol

* * *

reactant: c1cc[cH:4]c([O:3][CH:2]2OCO[CH2:1]2)c1
product: C1=CC(=[O:3])[CH2:4]C=C1.C1O[CH:1]=[CH:2]O1
bonds: broken C1–H5, C2–O3; formed C4–H5
barrier: 64 ± 1 kcal/mol

reactant: c1ccc([O:3][CH:2]2OCO[CH2:1]2)cc1
product: C1O[CH:1]=[CH:2]O1.c1ccc([OH:3])cc1
bonds: broken C1–H4, C2–O3; formed O3–H4
barrier: 67 ± 1 kcal/mol

reactant: c1ccc(O[CH:2]2CO[CH2:1][O:3]2)cc1
product: c1ccc(O[CH2:2]CO[CH:1]=[O:3])cc1
bonds: broken C1–H4, C2–O3; formed C2–H4
barrier: 84 ± 1 kcal/mol

reactant: c1ccc(OC2O[CH2:1][O:2][CH2:3]2)cc1
product: c1ccc(OC(O[CH:1]=[O:2])[CH3:3])cc1
bonds: broken C1–H4, O2–C3; formed C3–H4
barrier: 86 ± 2 kcal/mol

reactant: c1ccc(O[CH:3]2OC[O:1][CH2:2]2)cc1
product: c1ccc(O[C:3](OC[OH:1])=[CH2:2])cc1
bonds: broken O1–C2, C3–H4; formed O1–H4
barrier: 92 ± 1 kcal/mol

* * *

reactant: Nc1ccc([CH:2]2CO[CH2:1][O:3]2)[cH:4]c1
product: NC1=C[CH2:4]/C(=[CH:2]\CO[CH:1]=[O:3])C=C1
bonds: broken C1–H5, C2–O3; formed C4–H5
barrier: 59 ± 1 kcal/mol

reactant: c1cc([NH2:2])[cH:1]cc1C1COCO1
product: C1=CC(=[NH:2])[CH2:1]C=C1C1COCO1
bonds: broken N2–H3; formed C1–H3
barrier: 81 ± 1 kcal/mol

reactant: Nc1ccc(C2O[CH2:1][O:2][CH2:3]2)cc1
product: Nc1ccc(C(O[CH:1]=[O:2])[CH3:3])cc1
bonds: broken C1–H4, O2–C3; formed C3–H4
barrier: 85 ± 2 kcal/mol

reactant: Nc1cc[c:3]([CH:2]2OCO[CH2:1]2)cc1
product: C1O[CH:1]=[CH:2]O1.Nc1cc[cH:3]cc1
bonds: broken C1–H4, C2–C3; formed C3–H4
barrier: 117 ± 1 kcal/mol

* * *

reactant: C1O[CH2:1][CH:2]([Cl:3])O1
product: C1O[CH:1]=[CH:2]O1.[ClH:3]
bonds: broken C1–H4, C2–Cl3; formed Cl3–H4
barrier: 47 ± 1 kcal/mol

reactant: Cl[CH:2]1CO[CH2:1][O:3]1
product: Cl[CH2:2]CO[CH:1]=[O:3]
bonds: broken C1–H4, C2–O3; formed C2–H4
barrier: 85 ± 2 kcal/mol

reactant: Cl[CH:2]1[CH2:1]OC[O:3]1
product: Cl/[CH:2]=[CH:1]\OC[OH:3]
bonds: broken C1–H4, C2–O3; formed O3–H4
barrier: 87 ± 1 kcal/mol

reactant: ClC1[CH2:3][O:2][CH2:1][O:4]1
product: ClC1[CH2:3][O:4]1.[CH2:1]=[O:2]
bonds: broken C1–O4, O2–C3; formed C3–O4
barrier: 89 ± 1 kcal/mol